Tuesday, January 30, 2007

My New Canadian Herouxs

Attention immigrants, the town of Herouxville in Quebec has a message for you: no stoning women, and no pouring acid on them either.

Sunday, January 28, 2007

Don't Expect To See These Heroes At The Movies

Pulling 16-hour days, volunteering for repeated tours of duty at FBI outposts in the Middle East, constantly aware that their failures will be remembered when their successes are forgotten, the G-people are clearly heroes.

But if they're hoping that their seminar will win them props from filmmakers in general — a picture or two celebrating their courageous work in the war on terror — I suspect they are going to be disappointed.
Read why here.

Wednesday, January 17, 2007

Who's More Dangerous To Jews?

Mel Gibson or Jimmy Carter?

Mel: An entertainer with obvious psychological issues who was universally reviled, despite his profuse apologies for anti-semitic comments uttered while drunk. Certainly, he's an influential figure, due to his recent Hollywood blockbusters. But, once the tape of his tirade during a drunk driving arrest hit the airwaves, he immediately went to the media and renounced his remarks, rightly expressing embarassment and shame. I've also read reports of private meetings he has held with Jewish leaders to apologize. It's possible that he's insincere--I really don't know (or care, for that matter). But, I find the outrage surrounding Gibson a little puzzling in light of the relative quiet in the media surrounding the recent tome penned by a certain former peanut farmer.

Jimmy: A former U.S. President and Nobel Peace Prize winner who recently wrote a book suggesting that it's ok to kill Israeli Jews until they are willing to give in to Palestinian territorial demands, among other (outrageous) things. Not only is he not sorry for it, he's all over the media (which he intimates is controlled by the Jews) promoting his book/ideas. Members of the advisory board of his own human rights organization have resigned over the book and, to their credit, even some on the left are calling him to the carpet. I haven't read the book, but have read excerpts that are factually incorrect and/or outrageous in any context, especially coming from such a signficiant American political/social figure.

Even more disturbing:

[Former official in theU.S. Justice Department’s Office of Special Investigation, Neil] Sher has decided to go public with the hope that a public made aware of Carter’s support and defense of a Nazi SS man will help illustrate why the arbiter of the Camp David Accords came out with a book defending the Palestinians after the landslide election of the Islamist Hamas terror group.

Who do you think is more dangerous?

U.N.der Indictment

Former U.N. Oil-for-Food chief Benon Sevan has been indicted in New York federal court for allegedly taking bribes under the program from Saddam Hussein's regime, U.S. authorities announced Tuesday.

According to the press release, Sevan allegedly received $160,000 generated from the sale of Iraqi oil under the program from one Ephraim Nadler, an associate who was also indicted, on behalf of the government of Iraq. The money was allegedly used to pay off overdue credit cards and bills.

If convicted, Sevan would face a maximum sentence of 50 years' imprisonment.
It's. About. Time.

Good News on the Global Economy

Next comes numbers from a calculation. The text continues afterwards.
/*
Computed reactions and their energies (gas phase, electronic energies; reactants and products apart)

# O=C(SP)C1=CC1
* POC(=S)C1=CC1, energy change 8.7 ± 0.5 kcal/mol  ([1,3] shift of a group)
* O=C=C1C=C1.PS, energy change 49.0 ± 0.5 kcal/mol
* PSC1=C2CC2O1, energy change 53.2 ± 0.5 kcal/mol  (ring closure (ring of 4))
* OC(SP)=C1C=C1, energy change 23.6 ± 0.5 kcal/mol  ([1,5] hydrogen shift)

---

# NC1(N)CC1F.[O-]C=C=C=C=[SH+]
* NC1(N)[C@@H](F)C[C@@]1(S)C#CC=O, energy change -72.3 ± 0.8 kcal/mol

---

# C=C1CCC1(CN)CN
* C=N.CC1=C(CN)CC1, energy change 23.2 ± 0.6 kcal/mol
* C=C(CN)CN.C=C=C, energy change 33.7 ± 0.6 kcal/mol  (retro-[2+2] cycloaddition)
* C=C.C=C=C(CN)CN, energy change 34.3 ± 0.6 kcal/mol  (retro-[2+2] cycloaddition)
* C=C1CCC1CN.C=N, energy change 25.0 ± 0.6 kcal/mol

---

# C1=NCCC=1C1=NCC1
* C=NC(=C)C1=C=NCC1, energy change -1.3 ± 2.1 kcal/mol  (ring opening)
* C1=NCC/C1=C1/CC=N1, energy change -58.1 ± 2.1 kcal/mol  ([1,5] hydrogen shift)
*/

According to The Grapevine by Brit Hume:

The latest version of the Index of Economic Freedom from the Heritage Foundation and The Wall Street Journal concludes that world economies are moving toward greater freedom and prosperity — and the incomes of poor people around the world are rising because of that.

The study of 157 countries takes account such factors as freedom from government, tax rates and property rights. Hong Kong is ranked number one for the 13th straight year, with Singapore, Australia and the U.S. rounding out the top four.

The report says economically free countries enjoy significantly greater prosperity than those heavilyy regulated by government. And it says that while the world is growing richer — the gap between the haves and the have-nots is narrowing.

LTA @ The Roxy Theater

Lower Than Angels played a show at The Roxy Theater in Hollywood on January 5th, 2007. It was a fun show. Myke played/sang great, Wade was solid on the drums and Darren was a wizard on the guitar, despite a cable problem that complicated things for a couple of songs (but, he made it work!). Unfortunately, Bob Hartry couldn't participate because he was finishing a record for Vineyard Music.

I was stoked to try out my new Magic head/cab amplifier made by local amp maker and all-around good guy, Mike Moody. It sounded great in tandem with my 1964 Fender Deluxe. Overall, it was a very fun gig.

The next night, Cherie and I went to the House of Blues with a few friends to see a Led Zeppelin cover band called Led Zepagain. It was a great show and lots of fun!